Publication Date
Date of Final Oral Examination (Defense)
Type of Culminating Activity
Degree Title
Doctor of Education in Curriculum and Instruction
Department Filter
Curriculum, Instruction, and Foundational Studies
Curriculum, Instruction, and Foundational Studies
Supervisory Committee Chair
Katherine Landau Wright, Ph.D.
Supervisory Committee Co-Chair
Sherry Dismuke, Ed.D.
Supervisory Committee Member
Hannah Carter, Ph.D.
Supervisory Committee Member
Peter Boedeker, Ph.D.
Due to the lack of focus on writing in teacher preparation programs and in-service professional development, teachers often feel unprepared to teach writing. One way to mitigate these feelings is through the use of literacy instructional coaches. Literacy instructional coaches are specialists who collaborate with teachers to help them develop specific skills, knowledge, and dispositions related to literacy instructional practices and students’ literacy performance. Existing research indicates that teachers who receive instructional coaching are more likely to use research-based practices, however, research on writing coaching is minimal. This three-study dissertation explores how literacy coaches are supporting and influencing teachers in writing and writing instruction. Additionally, I examined if and how coach self-efficacy influences their writing coaching practices. In this study, 66 K-6 teachers who are receiving literacy instructional coaching and 115 K-6 coaches completed a researcher-created survey.
In Study I, I used mixed methods procedures to examine how coaches and teachers perceive their instructional coaching related to teaching (1) writing across the curriculum, (2) stages of the writing process, and (3) writing skills. Findings suggest that coaches support teachers in English Language Arts writing but are less frequently supporting teachers in disciplinary writing methods for diverse learners. Additionally, multiple chi-square analyses suggest that coaches and teachers sometimes do not hold the same perception of the frequency of coaching writing practices employed within the K-6 setting. Implications for both researchers and practitioners are discussed.
(simulation data from elsewhere)
Calculated reaction path (gas phase, no zero-point energy; ±0.5 kcal/mol)

CO/C(=N/O)SC → CSC(=O)N(C)O ([1,3] shift of a group)

Reactant (Å):
C -1.02 1.35 1.09
O -0.39 0.13 0.69
C 0.16 0.16 -0.54
N 0.10 1.22 -1.25
O 0.75 0.99 -2.49
S 0.94 -1.32 -1.06
C 0.63 -2.37 0.38
H -1.40 1.15 2.09
H -1.84 1.59 0.41
H -0.31 2.17 1.09
H 0.64 1.83 -2.93
H -0.43 -2.51 0.55
H 1.10 -1.95 1.27
H 1.10 -3.32 0.14

Transition state (Å), 55.8 kcal/mol above it:
C -0.84 1.97 0.81
O -0.48 -0.06 0.83
C 0.15 -0.05 -0.26
N 0.22 1.12 -0.84
O 1.08 1.21 -1.96
S 0.86 -1.48 -0.99
C 0.41 -2.68 0.28
H -0.75 1.76 1.86
H -1.83 1.86 0.40
H -0.29 2.84 0.47
H 0.49 1.43 -2.69
H -0.66 -2.78 0.35
H 0.82 -2.39 1.24
H 0.86 -3.62 -0.04

Product (Å), at -18.0 kcal/mol:
C -0.52 2.21 0.20
O -0.48 -0.36 1.29
C -0.13 -0.19 0.15
N -0.42 0.97 -0.55
O 0.35 1.13 -1.71
S 0.72 -1.41 -0.83
C 0.62 -2.74 0.38
H -1.04 1.99 1.13
H -1.08 2.93 -0.38
H 0.48 2.61 0.41
H -0.28 1.00 -2.43
H -0.41 -3.06 0.51
H 1.03 -2.42 1.33
H 1.21 -3.56 -0.03

Changing bonds at start, saddle and product (Å; atoms numbered as listed): C1–O2 1.43, 2.07, 2.79; C1–N4 2.60, 2.14, 1.45
In Study II, I used survey responses to explore how teachers perceive writing coaching to impact their knowledge, skills, and dispositions toward writing and writing instruction. Results indicate that teaching in writing is sparse, but those who do receive coaching feel more competent and confident in writing instruction. Teachers’ preferred writing coaching practices are explored.
Lastly, in Study III, I explored if and how self-efficacy for writing, writing instruction, and teaching writing elements relates to instructional coaches’ use of research-based writing practices during their coaching sessions. Through analysis of multiple logistic regressions, I identified that self-efficacy for writing and teaching writing elements predicts the likelihood of a coach using research-based writing practices, while self-efficacy for writing instruction was not a significant predictor of any practices. Implications for administrators and professional development agencies are discussed.
Recommended Citation
Abbott, Jadelyn, "Literacy Instructional Coaching in the Realm of Writing: An Examination of Writing Coaching Practices in Grades K-6" (2022). Boise State University Theses and Dissertations. 1914.